Calculated reactions, lowest barriers found (gas phase, electronic energies; products apart; ±0.6 kcal/mol)

Reactant: CCC(=O)N(C)CF
Product: C=NC.CCC(=O)F
Barrier: 52 kcal/mol
Reaction energy: +21 kcal/mol

Reactant: CCC(=O)N(C)CF
Product: C/C=C(\O)N(C)CF
Barrier: 70 kcal/mol
Reaction energy: +23 kcal/mol

Reactant: CCC(=O)N(C)CF
Product: CN1CCCC1=O.F
Barrier: 75 kcal/mol
Reaction energy: -5 kcal/mol

Reactant: CCC(=O)N(C)CF
Product: CC/C(=N\C)OCF
Barrier: 76 kcal/mol
Reaction energy: +19 kcal/mol

Reactant: CCC(=O)N(C)CF
Product: C/N=C\F.CCC=O
Barrier: 89 kcal/mol
Reaction energy: +32 kcal/mol


Loss of hydrogen, calculated (gas phase, electronic energies; products apart; closed-shell steps only; ±0.5 kcal/mol)

barrier, reaction energy in kcal/mol
[NH2+]=C1CC(F)=C1[O-] → N=C1C=C(F)C1=O.[H][H]: 65, +18
N=C(F)[SiH](O)O → N=C(F)[Si](=O)O.[H][H]: 65, +49
NN/C=C\NCBr → N/N=C/C=N/CBr.[H][H]: 67, +24
NCC#CCS → NC=C=C=CS.[H][H]: 78, +35
N/C(F)=C/S → N=C(F)C=S.[H][H]: 83, +28
CS/N=C(\C)CO → CS/N=C(\C)C=O.[H][H]: 97, +24

Copy the lines before this exactly.

Calculated reactions, lowest barriers found (gas phase, electronic energies; products apart; ±0.6 kcal/mol)

Reactant: CCC(=O)N(C)CF
Product: C=NC.CCC(=O)F
Barrier: 52 kcal/mol
Reaction energy: +21 kcal/mol

Reactant: CCC(=O)N(C)CF
Product: C/C=C(\O)N(C)CF
Barrier: 70 kcal/mol
Reaction energy: +23 kcal/mol

Reactant: CCC(=O)N(C)CF
Product: CN1CCCC1=O.F
Barrier: 75 kcal/mol
Reaction energy: -5 kcal/mol

Reactant: CCC(=O)N(C)CF
Product: CC/C(=N\C)OCF
Barrier: 76 kcal/mol
Reaction energy: +19 kcal/mol

Reactant: CCC(=O)N(C)CF
Product: C/N=C\F.CCC=O
Barrier: 89 kcal/mol
Reaction energy: +32 kcal/mol


Loss of hydrogen, calculated (gas phase, electronic energies; products apart; closed-shell steps only; ±0.5 kcal/mol)

barrier, reaction energy in kcal/mol
[NH2+]=C1CC(F)=C1[O-] → N=C1C=C(F)C1=O.[H][H]: 65, +18
N=C(F)[SiH](O)O → N=C(F)[Si](=O)O.[H][H]: 65, +49
NN/C=C\NCBr → N/N=C/C=N/CBr.[H][H]: 67, +24
NCC#CCS → NC=C=C=CS.[H][H]: 78, +35
N/C(F)=C/S → N=C(F)C=S.[H][H]: 83, +28
CS/N=C(\C)CO → CS/N=C(\C)C=O.[H][H]: 97, +24

View Full Version : Rith vs Taren Solther

10-21-08, 08:46 PM
Back in the Citadel, once again. A little fighting never hurt anyone here, or at least permanently that is. Rith stepped up to one of the Citadel monks and silently waited for one of them to again take him to his fighting arena. It didn’t take but more than just a moment, as it almost seemed the monk was reading his mind. As soon as he had come to a halt, a monk turned and slightly bowed his head and began walking. He assumed this was his cue to follow and did so at about ten paces behind the robed figure.

This time the walk was a little further than his first experience here and was down a series of short hallways. Rith was admiring the statues and finely crafted armors and weapons which lined the hallways between each set of doors. Before he knew it the monk had stopped and Rith walked right into his back. The robed man did not move a millimeter and it seemed almost as if he was a statue himself because Rith nearly fell to the floor. What the hell? Shit, I didn’t… Wow, here already? Almost would rather look at the weapons than fight now. Blah, we can forge later, get your mind right and let’s get to fighting. Rith began to apologize to the monk but before he could speak, the monk simply raised his hand as to silence him from speaking. The man smiled, bowed his head again and in a very soft quiet voice simply said “Good luck”, then walked away.

Rith opened the door and stepped inside to find that he was in the middle of field on the side of a cliff. There was a small weathered shed about twenty paces away from him and a wooden fence that divided the entire area into four separate square quadrants. He was standing in the first with the other three to his north, east, and northeast. Each section of area had its own unique simple feature. The area to his north had an old oak tree just offset of the center, the quadrant to his northeast had the ruins of a stone foundation to what was once a house but only one or two pieces of the outside walls were still partially standing, and the quadrant to his east had the remains of what used to be a small garden. What was left of the garden was now overgrown. The outermost fencing had a small strip of grass-covered earth to walk on. Three of the sides which were the ones to his back, front and left all suddenly dropped off and down to a valley below. To his right there was a very wide, fast-moving river that snaked the edge of the cliff the arena was sitting on. I think I’ll stay closer to the middle of this place than the edge, sure as hell don’t wanna fall over.

The weather was warm with a slight breeze coming up the eastern side of the cliffs. The sun shining from almost straight up into the sky but slightly off to the west, which casted shadows slightly downwards and to the east. The season seemed to be mid fall considering that a chunk of the leaves from the old oak tree had already began falling. The sound of splashing water filled the air as the river rushed past above the one side of the cliff and below the other. The grass stood ankle high in most places but the garden was also overgrown with weeds and some of the worse places actually would probably extend up to Rith’s mid-thigh.

Grabbing for his yew bow, Rith pulled an arrow from the quiver. He had his steel battle axe across his back with the head of it sitting on top of his quiver and the handle just across his back right shoulder. Rith’s iron dagger was tucked into the right waistband of his leggings and his steel knife was sheathed around the outside of his left ankle, everything was in a convenient reach for a different scenario. Rith began walking towards the conjunction of the four fields while mentally making a map of the new arena.

If you can’t really get an image for the arena into your head, I understand as I had a hard time picturing it myself when I started coming up with it. I had a little trouble explaining it to myself so I decided to draw a quick picture in paint so I could help describe it, you can find the link to the map here (http://i75.photobucket.com/albums/i282/silentassassinx/Mapofarena.jpg). I also tried to show you about how much shadow each item produced by "blackening in" the sides of the different things. I was just trying to give you a scale so you could get an idea more or less. Any questions feel free to ask.

Taren Solther
10-22-08, 04:12 PM
In there?

Even though Taren remained just as silent as the monk who had led him here, his head echoed the simple question. When he had been informed that this place was as good as the best in finding a place to test your skills, he had been a bit hesitant at first. It wasn't that he had any fear of testing his skills, or was scared of some other random idea, but the way the bystander had described the Citadel was a bit... out there. The idea that he could fight in any setting he desired was an astounding claim, one that would definitely be filed under "have to see to believe". That was the most outstanding feature of the Citadel, it appeared, as that had been all the bystander had been able to babble about. He talked for at least thirty minutes on the wonders found inside, on the magics of monks that could make an arena in any fashion you desired. Taren had finally just cut him off, and walked in to see for himself. He wouldn't believe such outlandish tales himself. Why would he? The concept of any magic outside his own was a bit foreign to him, as he had been a bit sheltered for most of his years. If you could call it that.

But, he was inside now, and the ever so silent monk, only speaking what few words he felt needed, had explained the rules, concept, and told him he could hop into the action right away. Taren had issued a silent nod, and then had been ushered down a long series of small hallways, past glamourous weapons and artifacts, and into a final hallway with a large stone door at the other side. The monk had pointed at the large door, and Taren had gotten the point.


"Good luck." The monk uttered his first words of the entire trip here, and it had been a long walk, and then turned and strode away. Taren blinked once under his hood, then let out a sigh, shaking his head and slowly walking forward. Reaching out one hand, he put some pressure on the stone doors, attempting to push them open. With a slight squeak, the doors opened less then an inch. Taren said nothing, merely applied one more hand. Putting most of his weight behind it, the shadow walker pushed hard, sliding the doors open and revealing the landscape behind.

Very odd.

He took a step forward, and entered the strange world, silent as the dead. It took alot to ruffle him, and this was no different. The possibility of another world behind just a simple door wasn't really that hard to believe, as he himself frequently practiced walking from one world to the next without much effort. So, perhaps he had been a little too quick in disbelieving what the bystander outside this place had said. Taking another step forward to put himself deeper in this world, he glanced around, his shaded eyes taking in everything at once. Green grass, a river, what looked to be the edge of a cliff, blue skies, a bit of scenery in the shape of ruins... It was a nice place, even if the sun was shining directly in his face. He bowed his head a bit, letting the hood that he wore shield him. Even though he was used to such drastic changes in scenery, it still intrigued him that there could be a different world just beyond a single do-

Where did the door go?

Turning around to observe more of the scenery, the door had now vanished, replaced by a... tree. A large tree. Well, that was just great. How did he get out? And for that matter, where was his opponent? A bit miffed now, both at the sudden vanishing of the exit to this place, and at the fact that the sun was beating down on him and he was dressed completely in black, which only made it hotter, he retreated around to the other side of the tree to get some time in the accompanying shadow. The cloak and hood that he wore to completely shroud himself in the darkness that comforted him so was nice, but not cooling by any means. It now protected his eyes, his slightly bowed head completely shadowed and dark, but the heavy cloak that hid everything from the neck down to the ankles only seemed to absorb heat. Sliding around to the other side of the tree, he felt his miffed state start to ease away as he bathed in the coolness of the tree's shadow. It was then that he saw Rith.

The dwarf-looking being was heading toward where the four fence squares met in the middle, glancing about for his opponent. Taren readied himself, knowing all he had to do was stand there until the dwarf saw him. Considering this was the only other being in here, the dwarf must be his opponent. If Rith glanced in Taren's direction, he would be quite easily spotted. Even though the black cloak and Taren himself seemed to blend in a bit too well with the shadow, it was bright outside, making everything quite clear to see. Observing the arrow in Rith's hand, and the readied bow not yet nocked, Taren mentally and physically braced himself for a shot. The tree to his back would conviently provide cover. He took a step back, feeling his cloak touch lightly to the trunk of the tree.

He did not trust any one with an arrow. Alot of archers in the lands of Dheathain had been trigger happy.

Thank you very much for the map, I appreciate it. That was very thoughful of you. If you ever have any confusion about anything I do, or any powers, please ask, I will be happy to answer.

10-23-08, 09:10 AM
Rith had approached the crossing of the fences when he noticed something black slightly off to the left in his peripheral. It was a solid black silhouette of a figure. Gripping with his left hand tighter around the grip of his bow, he mentally prepared for a shot. Looks to be about 50 paces off. Need to close some distance. No apparent sign of any ranged weapon. Sword at the side. The black figure was right against the tree trunk and looked as if he was wondering what to do. At least he can’t hide.

“A wonderful day to fight, eh stranger? Name’s Rith, how about yours?”

He notched his arrow onto the string of his bow and began closing more distance. Rith ducked under the fence and entered the same square patch as his foe. It was simply a matter of time before he would be in range. 40 paces now. Begin losing in 10. Stopping now to wait for a response from his hooded target, he held the arrow to the resting point with his left index finger so it would not fall. Now reaching for the quiver pulled another two arrows in preparation for the next shots. Both arrows were held by the shaft in his right hand overtop of his middle and pinky fingers then underneath his ring finger where he added pressure so they would also not fall when he loosed his readied arrow.

It was dishonorable to engage a foe without an introduction, proper or not. Before closing anymore distance he would at least the man, or thing speak for itself before he began trying to kill it.

No problem and will do.

Taren Solther
10-25-08, 01:44 AM
A slight cock of the head would be all Rith got at the moment, and even that small motion could be barely seen. The hood and cloak accomplished the purpose of making small movements almost impossible to see, such as a slowly moving hand, a twitch of the arm, or as noted, a cock of the head. Taren was merely biding his time, taking the slight lapse in time, a moment before most battles, to study the dwarf in front of him. It was a slow but studious process, and Rith would likely be able to feel the intense gaze of the man. Taren took in everything about him, from each visible weapon that was easily accessible, from every muscle that was visible, to his height and stature. He was trying to think up some kind of tactic to get over that bow that was ready to whip up and totally impale him, and so far, he was really only getting one idea. Letting out a deep sigh, he shrugged, once again in a barely visible motion. This could very well end up extremely bad, but the monks had mentioned something about healing him up after the fight, right? He spoke.


With that, he reached down for his sword, wrapping his fingers around the hilt, as if to draw. Provoking the dwarf into hopefully firing. Then, directly after, he vanished.

Darkness. Everywhere. It was so dark. So shadowed. He could see, and everything was so different. The dwarf was gone, but the landscape was there. It was so twisted, so insane. The tree was behind him, or so he thought. He briefly turned to glance at it, and it looked like it was behind him... But then again, maybe that was his front. He wasn't sure. Letting out another deep sigh, he shook his head and took a step forward. He had a bad feeling about this.

His breath caught hard in his throat as he reappeared in the real world, the sensation of the light and colorful landscape shocking him with the sudden reappearance. Such quick change in landscape was too much of a shock, really. He was quick to dart his head about, taking in his surroundings, hoping not to get caught unaware by the dwarf. Jumping to and from the Shadow Plane always left him in disarray, as he had not quite yet found out how to get from one place to the other, in exact terms.

From what he could see, it looked like he was still very close to his old position. He was facing the old ruined farmhouse, with the rushing river to his left. A old fence was on his immediate right. Briefly going over the details he had gathered about his immediate surroundings earlier, he instantly turned, realizing he hadn't gone very far at all. The farmhouse was fairly close to the tree he had originally been at. The dwarf had roughly been between the tree and the farmhouse.

Ah, hell. The dwarf was only about 50 paces to the south, southwest, somewhere in that direction. He hadn't gone very far at ALL.

Crouching next to the fence, he instantly began sprinting forward, skirting the old wooden fence as close as possible. The rickety old structure was the only thing between him and the dwarf, and as soon as the archer realized where Taren had vanished off to, Taren was particularly attached to the idea of having something between him and the arrows. He made sure to keep the small shadows cast by the fence underneath his feet, as they might be useful. He tried to move quietly as he ran alongside the fence, just awaiting the inevitable spotting by the dwarf, and only hoping he could close the 50 paces as soon as possible.

Okay. If you read the Shadow Walking skill, then you might know Taren gets shunted in a random direction when he comes back from the Shadow Plane. I know this may be a bit confusing, but I rolled some dice to determine where he would land. Click here! (http://invisiblecastle.com/roller/view/1784843/) I hope it makes sense.

10-27-08, 07:19 PM
“Taren”, Rith repeated the name softly to himself.

Just after Taren spoke Rith began moving forward and readied himself to engage his opponent. The figure motioned for his sword and Rith drew back the arrow incase he decided to charge. He’s still too far, let him close. Do not release, wait for the shot, wait.

It disappeared. Startled just by the sudden action of whatever it was disappearing Rith accidently set the arrow in motion. He watched it fly through the air and land about fifteen feet or so short and left to the tree. “SHIT! The hell! Where'd you go?!” Rith spun around checking his flanks and back, trying to find where Taren went. What did I get myself into?

Notching the next arrow in his fingers, Rith drew the bow and continued to turn looking for his enemy. He was at the ready, preparing himself for anything. Not knowing what else this black robed figure was capable of he didn’t know what to expect. Spinning back around to face the tree, Rith backed himself down towards the cliff against the fence which was between himself and the shed. It was then that he noticed Taren running on the opposite side of the other fence that Rith had just previously been standing beside. The black robes were flowing through the air behind Taren and it was essentially that which caught his eye and gave him away. 40 away. Shoot!

The arrow flew through the air and stuck itself into the rotting fence about 10 feet behind Taren. 25. Rith stopped where he was standing, notched the next arrow and drew it back while steadily leading the figure. 15. Rith loosed the arrow. This time the arrows flight was on track to meet the mass of Taren’s robes.

Now it's really time to fight! Dropping his bow to the grass, Rith reached to his right shoulder for his axe. Yanking it from the holster he swung it over and around with his left hand. After stopping the axe’s downward left swing, Rith crouched closer to the ground and moved his right hand about one quarter the way up the handle. He kept his crouched stance and slowly began moving forward. Closing distance and trying to keep as close to the ground as possible to make himself a smaller target for whatever else this thing could possibly deal out was not easy. Carrying an axe was troublesome enough for anyone, though Rith had been in a few situations like this in previous fights, doing so was still no easy feat.

Sorry for the few days of delay, I had to work both days this weekend without pay because I’m getting trained to bartend where I work so I opted to go in. Also, we got kicked out of our living quarters Friday because of mold and in doing so we got moved to a new housing location for 4 days and we go back tomorrow afternoon. Things are back to normal now though and also yes the PM did clear up my confusion, so thanks :).

12-13-08, 06:28 AM
Due to the short nature of this thread, and the fact that it did not exceed 10 posts and was incomplete, I’m going to forego a full judgment. Both of you wrote well, and I wish the battle had been finished but that’s all I’m going to say. As you asked Rith: with the little bit of writing that you gave me it’s difficult to tell you what exactly is wrong and right. What I noticed most, however, was the continuity. You didn’t really give any true depth to where you came from, why you were there, who your character was. Things like that need to be taken into consideration because they’re very important to the reader, who had little to no prior knowledge of your character going into reading the thread.

As it stands. With this few of posts I’m not going to rewards experience, but will give you both 50 gold for your troubles. Good luck in the future and I look forward to reading something completed by both of you!

12-29-08, 04:30 PM
Exp and GP added!